<<<
Computed reactions and barriers (gas phase, no zero-point energy; products apart; machine-learned potential, ±2 kJ/mol)

CC[C:1]1(F)[O:2][CH2:3][O:4]1>>CC[C:1](F)=[O:4].[O:2]=[CH2:3]
broken C1–O2, C3–O4
activation energy 168 kJ/mol, reaction energy -17 kJ/mol

C[CH2:1][C:2]1([F:3])OCO1>>C[CH:1]=[C:2]1OCO1.[FH:3]
broken C1–H4, C2–F3; formed F3–H4
activation energy 229 kJ/mol, reaction energy 110 kJ/mol

CC[C:1]1([F:2])O[CH2:3]O1>>CC[C:1]1=[O+][CH-:3]O1.[FH:2]
broken C1–F2, C3–H4; formed F2–H4
activation energy 232 kJ/mol, reaction energy 252 kJ/mol
>>>

How many lines above contain "broken"?

3

Videos and other information covering topics in ventilation

I have tied to organise these into a logical sequence starting with theoretical topics and moving to more practical guides. The theory includes some information about ARDS. The practical guides are mostly around the use of the Cavidion PB ventilators used on our unit. These can be found at the link below:

Link to videos describing the use of the PB980 ventilator (The ventilator used on our critical care unit)

Link to videos and other information, including user guides about the Mindray ventilators

Link to videos about our portable ventilators, the Oxylog and Hamilton.

Link to videos describing the use of the Drager theatre ventilators. (Also has check lists)

Link to information about the LTV ventilator

Handbook of Mechanical Ventilation A User’s Guide- Intensive care foundation


  1. Air embolus: a constant threat to life. This video covers information about air embolus. There are many risks around air embolus for critically ill patients. Many of these are preventable with some knowledge of the subject. DURING LISTEN TO THE BLOOD GAS ONE FIRST

2. Arterial blood gases. This video reviews arterial blood gases, it can be watched as two parts because the first section deals with oxygenation and the second deals with acid base balance

3. Introduction to Ventilation- Some basic concepts. In this video we look at some basic concepts of how ventilators work.

Basic functions of a mechanical ventilator. In this video we look at some principles of how ventilators work- how they allow air to get into the lungs and how they cycle between inspiration and expiration.

V Sense and E Sense: How to make breathing easier during weaning from mechanical ventilation.

V Sense and E sense

Setting the I:E Ratios and respiratory rates: This video shows how to adjust I:E ratios. As with the video above it talks about prescribing ventilation, which we don’t actually do.

Use of the Water’s and AMBU bags. I have also included this presentation in equipment but there is some theory in the presentation about how these devices work. This is important if you are going to use these manual resuscitators safely

ARDS: Theoretical considerations. In this video we review some theory about why and how patients get ARDS and this points us to some treatment options set out in the next presentation

ARDS treatment options. Leading on from the last presentation we review some of the options for treating patients with ARDS

(The ventilator used on our critical care unit)